# Material
Computed reactions, easiest found (electronic energies, gas phase; products apart; closed-shell steps only)

# N#CCC(N)(O)c1ccccc1
  N.N#CCC(=O)c1ccccc1   barrier 166 ± 4 kJ/mol, energy change 37 ± 4 kJ/mol  (loss of ammonia)
  C=C=N.NC(=O)c1ccccc1   barrier 181 ± 4 kJ/mol, energy change 99 ± 4 kJ/mol
  CC#N.NC(=O)c1ccccc1   barrier 218 ± 4 kJ/mol, energy change -17 ± 4 kJ/mol
  N#CCC(=N)c1ccccc1.O   barrier 242 ± 4 kJ/mol, energy change 54 ± 4 kJ/mol  (loss of water)
  N#CCC(N)=O.c1ccccc1   barrier 320 ± 4 kJ/mol, energy change 1 ± 4 kJ/mol
  N#CCC(=N)O.c1ccccc1   barrier 405 ± 4 kJ/mol, energy change 53 ± 4 kJ/mol

# NC(O)CC(F)(F)F
  N.O=CCC(F)(F)F   barrier 170 ± 2 kJ/mol, energy change 55 ± 2 kJ/mol  (loss of ammonia)
  N=CCC(F)(F)F.O   barrier 244 ± 2 kJ/mol, energy change 58 ± 2 kJ/mol  (loss of water)
  [NH3+]C(O)[CH-]C(F)(F)F   barrier 260 ± 2 kJ/mol, energy change 226 ± 2 kJ/mol  ([1,3] hydrogen shift)
  CC(F)(F)F.NC=O   barrier 279 ± 3 kJ/mol, energy change -11 ± 2 kJ/mol
  F.NC(O)C=C(F)F   barrier 322 ± 2 kJ/mol, energy change 137 ± 2 kJ/mol  (loss of hydrogen fluoride)
  NC(=O)CC(F)(F)F.[H][H]   barrier 337 ± 2 kJ/mol, energy change 40 ± 2 kJ/mol  (loss of hydrogen)

# N#C/N=C(/Cl)Br
  [C-]#[N+]/N=C(/Cl)Br   barrier 336 ± 2 kJ/mol, energy change 174 ± 2 kJ/mol  ([1,2] shift of a group)

# NC(O)(O)C[SiH3]
  C=C(N)O.O[SiH3]   barrier 126 ± 2 kJ/mol, energy change -4 ± 2 kJ/mol
  NC(=O)C[SiH3].O   barrier 150 ± 2 kJ/mol, energy change -19 ± 2 kJ/mol  (loss of water)
  N.O=C(O)C[SiH3]   barrier 153 ± 2 kJ/mol, energy change -19 ± 2 kJ/mol  (loss of ammonia)
  C[SiH3].NC(=O)O   barrier 273 ± 2 kJ/mol, energy change -47 ± 2 kJ/mol
  N/C(O)=C/[SiH3].O   barrier 277 ± 2 kJ/mol, energy change 58 ± 2 kJ/mol  (loss of water)

# CN1CC(=C=O)C1O
  CN(C=O)CC=C=O   barrier 181 ± 3 kJ/mol, energy change -123 ± 2 kJ/mol
  CNCC(=C=O)C=O   barrier 215 ± 2 kJ/mol, energy change -88 ± 2 kJ/mol

# COP(OC)OCCCO
  C=CCO.COP(O)OC   barrier 303 ± 3 kJ/mol, energy change 73 ± 3 kJ/mol
  C=CCOP(OC)OC.O   barrier 307 ± 3 kJ/mol, energy change 68 ± 3 kJ/mol  (loss of water)
  COPOC.O=CCCO   barrier 362 ± 3 kJ/mol, energy change 161 ± 3 kJ/mol
  C=O.CCOP(OC)OC   barrier 408 ± 3 kJ/mol, energy change 89 ± 3 kJ/mol  (loss of formaldehyde)

# CN[C@@H](S)O[C@@H](C)CO
  C[NH2+][C@@H]([S-])O[C@@H](C)CO   barrier 137 ± 3 kJ/mol, energy change 60 ± 3 kJ/mol  ([1,3] hydrogen shift)
  CC(S)CO.CNC=O   barrier 272 ± 3 kJ/mol, energy change -38 ± 3 kJ/mol
  C/C=C\O.CNC(O)S   barrier 306 ± 3 kJ/mol, energy change 65 ± 3 kJ/mol

# CCP1COC1=O
  C=PCC.O=C=O   barrier 172 ± 2 kJ/mol, energy change -43 ± 2 kJ/mol  (retro-[2+2] cycloaddition)
  C=O.CCP=C=O   barrier 182 ± 2 kJ/mol, energy change 116 ± 2 kJ/mol  (retro-[2+2] cycloaddition)
  CCP1CO1.[C-]#[O+]   barrier 229 ± 2 kJ/mol, energy change 56 ± 2 kJ/mol  (loss of carbon monoxide)
  C=C.OC1=PCO1   barrier 268 ± 2 kJ/mol, energy change 196 ± 2 kJ/mol  (loss of ethylene)

# CC(=O)CC(N)(O)C(C)(C)C
  CC(=O)CC(=O)C(C)(C)C.N   barrier 156 ± 3 kJ/mol, energy change 39 ± 3 kJ/mol  (loss of ammonia)
  CC(=O)CC(=N)C(C)(C)C.O   barrier 219 ± 3 kJ/mol, energy change 62 ± 3 kJ/mol  (loss of water)
  C=C(O)CC(N)(O)C(C)(C)C   barrier 306 ± 3 kJ/mol, energy change 47 ± 3 kJ/mol  ([1,3] hydrogen shift)
  CC(=O)CC(N)=O.CC(C)C   barrier 338 ± 3 kJ/mol, energy change -4 ± 3 kJ/mol
  C=C=O.CC(C)(C)C(C)(N)O   barrier 394 ± 3 kJ/mol, energy change 128 ± 3 kJ/mol  (loss of ketene)

# Request
How many lines further up contain "CCOP"?

# Reply
2



UFOwatch: Mindbender

written by Tony Barwick
directed by Ken Turner

Straker in on the Moon to investigate why an experienced pilot goes on a killing spree on Moonbase- but does the commander bring something dangerous back to Earth with him?

The SHADO HQ personnel look less shocked when it seems Commander Straker has gone crazy and attacked equipment this week because obviously after `Timelash` this has become a regular occurrence. Similarities between that episode and this abound only instead of time being frozen the culprit is a lump of crystal brought back from the Moon. Quarantine is obviously not a priority in 1980! Though more uneven than last week, there is still plenty to enjoy including Mexican bandits, General Henderson bleating and some post modernism before it was invented. It seems anything can happen in the next 45 minutes…

"If you don't stop behaving like a goat I'm going to use this cattle prod, matey" "Baaah"


World War Z

Forget the one big thing you know about zombies because World War Z shakes it up. Out go the shuffling slowcoaches we might expect, instead these undead are stealthy and far harder to avoid which gives the film an urgency other similar ones cannot compete with. There is so little time for people to defend themselves that it creates an urgency that pulls the film way above expectations. A brilliantly realised opening set up and the movie’s globetrotting also means that World War Z seems far less repetitive than it actually is and the results are edge of the seat absorbing though if you’re looking for characterisation you might not be able to tell the living from the zombies!


Top of the Pops 78: 22.06.78

Originally broadcast 22/06/78 as watched by Chris Arnsby on BBC4

Kid Jensen, “Evening and welcome to Top of the Pops. This week's hit sound countdown to the tune of Goldie.”
Chart music: Goldie, Making Up Again [7].

Black Sabbath: Never Say Die [21]. To avoid lawsuits from the parents of crushed teenagers a big gap has been cleared down the middle of the audience. The camera crane lumbers through the gap towards Black Sabbath with the frame tilting from left to right, and then left and right again, as the operator dutches the camera. Meanwhile on stage the drummer has been put at the back and made to wear a shirt, unlike Black Sabbath's last appearance on 25th May. Tonight's audience are more unruly than usual; possibly the camera crane has flustered them? At the front of the stage a bloke in a white jacket pogos and headbangs. He's got something written on the back of his jacket but it's not quite readable... “Eastcote wants home rule”, something like that. Meanwhile, closer to the camera a group of girls have spotted themselves on a monitor and are waving. This coincides with the vision mixer mixing a close up of Ozzy into the shot. The result, it looks as if the girls are waving at the giant floating head of Ozzy.


Online Censorship

There’s a debate raging at the moment over what to do about `extremist online content` of various persuasions. Depending on people’s situation they argue for or against matters from their perspective yet may themselves be indulging in behaviour that would be considered unacceptable by others or in a face to face situation. The fact that it is very easy to say anything online anonymously and take no responsibility for what happens as a result further muddies the water. Social media makes it very easy to suggest something without proper argument. The reason why many people become outraged and begin their case with the phrase “why can’t the ISPs just…” or “why can’t the government just…” is because they can’t see what they are asking for. If such blanket restrictions as they propose were introduced in everyday life we would call it martial law yet some people demand it online.


UFOwatch: Timelash

written by Terence Feely
directed by Cyril Frankel

Straker and Lake find themselves the only people who have not been frozen in a moment of time after a UFO attack.

Straker seems to be having a bad day. As everyone goes about their business looking at screens and carrying clipboards, a ragged looking commander starts attacking equipment and fighting security guards. A lengthy chase ensues through the surreal half- finished sets and prop stores of the film studios before he is finally brought to ground declaring “they murdered time.” This remarkable opening sequence is not, as you might imagine, the result of extra strong coffee, but the end of a sequence of events we will subsequently witness. The aliens, you see, are messing with time and that can be a risky business both for the protagonist and also the critical viewer.

"Do you think this is a bit too big to use to get the tuck shop to sell me more cake?"


Man of Steel

The latest Superman is already showing metal fatigue.
As the umpteenth skyscraper tilts over, loses its windows and collapses during a climax that appears to last for about a third of the running time of this latest Superman reboot, it was enough already some time back. After a relatively mature and interesting mid-section, Man of Steel cannot resist slipping into the exact same formula as every other big ticket picture of recent years. We’d already seen a trailer for two other films that looked exactly the same- lots of buildings exploding, collapsing and people fleeing in panic. You’d think by now people would be used to this. Unlike Iron Man 3 or Avengers Assemble, Zach Snyder’s film does not even seem to have any sense of its own absurdity. 

He only went out to buy some sprouts from Sainsburys.


Beautiful Thing

Jonathan Harvey’s iconic play gets a 20th anniversary reboot

It’s fair to say there are plenty of maudlin, pessimistic gay themed dramas and lots more that are so shrill and outrĂ© any message they might have is lost. Occasionally one surfaces with a bit more class and Beautiful Thing is definitely in that category. Written by Jonathan Harvey, the play originally opened twenty years ago. This anniversary version debuted at London’s Arts Theatre in April before touring selectively around the UK. Directed by Nikolai Foster and starring the wonderful Suranne Jones, could this play really stand up for itself in a different world. Or is it a different world?


UFOwatch: Reflections in the Water

written & directed by David Tomblin

The aliens have established an underwater base – but for what purpose?

“Probably one of those latest submarines” suggests a fisherman when he spots a UFO underwater. Moments later, he and his boat are in smithereens. The report suggests something like flying fish attacked them. Luckily SHADO is there to attest to the fact that the whole thing is not the terrible result of over inhaling sardines but that the aliens are up to something underwater. Cue lots of scale models and that thing Gerry Anderson always does when trying to get water tanks to mimic the roll of the ocean. If this sounds peculiar then you want to see what’s in the dome the aliens have somehow managed to build underneath a volcano. Clearly, they’ve been watching too many James Bond movies.

Straker was not pleased with his re-designed office


Top of the Pops 78: 08/06/78

As watched by Chris Arnsby on BBC4. Originally broadcast 8/6/78

Noel Edmonds, “Some of you might be relieved to know that in the next few minutes football will not be mentioned. So welcome to Top of the Goals.. er Pops!”

Chart music: John Travolta & Olivia Newton-John, You’re The One That I Want [2]

Manfred Mann's Earth Band: Davy’s On The Road Again [13]. A good choice to open the programme. The song is given special attention from the vision mixer. The introduction is tinted sepia before bursting into lifelike PAL colour and later, as the instrumental kicks in, a blue tint moves across the screen from left to right. Then, suddenly, we get an appearance by a mystery woman. “Davy's on the road again... again... again,” she sings. She's not on stage with the band, but she is on video, and forensic examination of the scene reveals she does seem to be in the Top of the Pops studio. Who was she? One of The Ladybirds (who provide vocal backing for the Top of the Pops orchestra)? A wandering minstrel? Rosemary the telephone operator? We'll never know, but surely our lives can never be the same again.

Manfred Mann was regretting eating too many bananas.


UFOwatch: The Psychobombs

written by Tony Barwick
directed by Jeremy Summers 

Three people are turned into living bombs by the aliens- with three key SHADO targets in their sights.
We’ve become accustomed to the slow canter of most episodes so `The Psychobombs` stands out  as it runs crisply through a packed narrative maintaining its velocity from start to finish. While the concept may seem ridiculous both writer Tony Barwick and director Jeremy Summers sell it convincingly courtesy of some bonkers pretend science and lashings of stylish tension. As with most of these later production block episodes there is a determination not to pander too much to the younger audience with the motifs of the early part of the series slowly being pulled away to uncover something inclined towards older viewers. This week they are so anxious to get on with it they don’t even bother with a title sequence.

"Ere, Dave do you think we look a bit like Abba?" "What the jiggins happened to Frida? Is she up that tree?"


Top of the Pops 1978: 25/05/78

As watched by Chris Arnsby on BBC4
Originally broadcast 25/5/78

Tony Blackburn, “Hello. Welcome to Top of the Pops and right now here's a run down of the brand new top thirty.
Chart music: Yvonne Elliman, If I Can't Have You [4].

The Real Thing: Let's Go Disco [NEW]. As The Real Thing perform the first song of the programme Legs & Co are dancing live on the studio floor. It never quite works because the camera angles tend to favour the band and audience, so Legs & Co get a little bit lost in the frame. Still, more important than that, Floyd's back! For those of you unaware, Floyd was one of the male dancers with Legs & Co's predecessor Ruby Flipper, themselves a replacement for Pan's People. Ruby Flipper never caught on and the all female Legs & Co (the BBC held a competition and got viewers to suggest names) were introduced October 1976; Ruby Flipper had lasted eight months with both Lulu and Patti making the leap from Ruby Flipper to Legs & Co. Floyd used to specialise in pulling stupid faces and wearing ridiculous costumes (both well demonstrated in his performance of Disco Duck by Rick Dees And His Cast Of Idiots), and when Ruby Flipper were given the finger I became concerned for Floyd. I could imagine him sitting at home watching Top of the Pops enviously, and sobbing whenever Legs & Co dressed up as bees, or housewives, or pantomime camels. Fortunately, Flick Colby kept Floyd's number and he occasionally reappears.

Blondie's keyboard player spots a large bread roll


The next Doctor Who is....?

There’s a time travelling vacancy…

Well, well, well here we are again. It hardly seems any time since we were speculating as to who would take over from David Tennant as the Doctor and pondering how odd (and young) Matt Smith seemed on his first media appearance. This time around, the field is wide open due to several factors some of which may well be hoaxes to keep the story running. There’s the idea that the Doctor will be female (haven’t we heard that before??) or that we will have the first non white Doctor, something which does seem more plausible. Some say Steven Moffat will go with his original instinct and cast older hence the name of Ben Daniels and even John Hurt have been bandied about. Many agree that Ben Whishaw would be perfect; he does after all seem like the result of a temporal collision between Matt Smith and David Tennant.